Friday, September 15, 2006

Banks should know better

This is not meant to be a rant but I feel compelled to write about it. I have just come off the phone with my bank. The reason I called them was to confirm that someone who called me yesterday did indeed work there. Why would I want to do that you may wonder, well, the conversation yesterday went like this:

Bank: "Hi, this [bank name ommitted], is that Mr Dizzy?"
Bank:"Hi, before I go on can you confirm your date of birth for me please"
Me:"errr... no. I can't actually"
Bank:"Why not?"
Me:"Well how do I know you're from my bank? You could be anyone"
Bank:"Well I need to identify you before I can talk to you about your account"
Me:"That as maybe, but my personal information is for me to identify myself to you when I initiate the contact. Not the other way round"
Bank:"OK, well I guess we can't discuss it further"
Me:"That's fine, I will call the branch tomorrow"

This sort of conversation is not exclusive to my bank. In fact it's becoming more and more commonplace these days for organisations to ring you and ask for your personal details in order that they may identify you.

The more people blindly accept the voice on the end of the phone is telling the truth, the more companies and banks will think it is an acceptable practice which it is not. Given the rise of ID theft you'd think bank's would know better.


Bel said...

Well said, Dizzy. I have been getting such calls from my bank, too, asking for date of birth, post code, even mother's maiden name before they even tell me what they want. I always refuse, and the caller has the gall to sound surprised that I didn't part with the information.

Louise said...

I had a very similar call where I refused to give any information and called the customer services number. As with Bel, they were surprised that I refused to give them my account details.

The irony - they were checking a large payment on my credit card to ensure that I wasn't being the victim of fraud.

Average guy on the street said...

Completely agree here. They should also have to prove who they are.

Thomas said...

Really and truly the banks should know better - you do wonder about whether or not any of their security staff understand the concept of social engineering.

It's not exactly advanced, three year stuff either - it's in most good "how to be a sysadmin" books.

It is doubly annoying when they do it, you offer to call them back and they give you a number you can't verify is theirs, which has happened to me with my bank a couple of times.

What follows is calculated results that someone left in the page.
+++
Lowest calculated barriers found (gas phase, no zero-point energy; products apart; closed-shell steps only)

C=C1N[C@@]2(Br)C(=C)CN[C@@]12O
- C=C1NC(Br)(C(=C)CN)C1=O: ΔE 4.0 ± 0.8 kcal/mol; Ea = 37.7 ± 0.8 kcal/mol
- C=CNC1(Br)C(=C)CNC1=O: ΔE -26.7 ± 0.8 kcal/mol; Ea = 49.6 ± 0.8 kcal/mol
- C=C1NC(Br)C(=C)CNC1=O: ΔE -25.3 ± 0.8 kcal/mol; Ea = 60.8 ± 0.8 kcal/mol

---

C=C[C@@]1(F)N[C@H]1C
- C=C[C-](F)/[NH+]=C\C: ΔE 21.8 ± 0.5 kcal/mol; Ea = 45.5 ± 2.1 kcal/mol
- CC1NCC=C1F: ΔE -16.3 ± 0.5 kcal/mol; Ea = 50.3 ± 2.1 kcal/mol
- C=CC1=NC1C.F: ΔE 17.1 ± 0.5 kcal/mol; Ea = 57.1 ± 0.5 kcal/mol
- C=CN/C(F)=C/C: ΔE -9.7 ± 0.5 kcal/mol; Ea = 61.4 ± 0.5 kcal/mol
- C=CC1=C(C)N1.F: ΔE 45.1 ± 0.5 kcal/mol; Ea = 68.6 ± 0.5 kcal/mol
- C=C=C1NC1C.F: ΔE 37.7 ± 0.5 kcal/mol; Ea = 69.8 ± 0.5 kcal/mol

---

CCC/C(O)=C/C=C=O
- CCCC(=O)/C=C\C=O: ΔE -6.1 ± 0.4 kcal/mol; Ea = 33.8 ± 0.4 kcal/mol
- CCCC(=O)C1CC1=O: ΔE 9.8 ± 0.4 kcal/mol; Ea = 35.0 ± 0.4 kcal/mol
- CCCc1ccc(O)o1: ΔE -16.0 ± 0.4 kcal/mol; Ea = 47.5 ± 0.5 kcal/mol
- CCCC(=O)C1C=C1O: ΔE 31.5 ± 0.4 kcal/mol; Ea = 51.9 ± 0.4 kcal/mol
- C=C.C=C(O)CC=C=O: ΔE 30.4 ± 0.4 kcal/mol; Ea = 62.3 ± 0.4 kcal/mol
- CC/C=C(/O)C1C=C1O: ΔE 43.4 ± 0.4 kcal/mol; Ea = 73.1 ± 0.4 kcal/mol

---

CC([C@@H](C)N)[C@@H](C)N
- C=C[C@H](C)[C@@H](C)N.N: ΔE 14.9 ± 0.6 kcal/mol; Ea = 71.9 ± 0.6 kcal/mol
- C/C=C(\C)C(C)N.N: ΔE 12.6 ± 0.6 kcal/mol; Ea = 74.4 ± 0.6 kcal/mol
- C.C[C@@H](N)[C@@H](C)C=N: ΔE 14.3 ± 0.6 kcal/mol; Ea = 87.1 ± 2.1 kcal/mol
- CC(=N)[C@H](C)[C@@H](C)N.[H][H]: ΔE 25.5 ± 0.6 kcal/mol; Ea = 99.4 ± 0.6 kcal/mol
- C.C[C@@H](N)[C@@H]1C[C@H]1N: ΔE 26.8 ± 0.6 kcal/mol; Ea = 103.0 ± 2.1 kcal/mol
- C.C/C(=C\N)C(C)N: ΔE 15.6 ± 0.6 kcal/mol; Ea = 106.0 ± 0.6 kcal/mol

---

CC(=C=C=C(O)Cl)C=N
- CC(=C=CC(=O)Cl)C=N: ΔE -28.2 ± 0.6 kcal/mol; Ea = 44.2 ± 0.7 kcal/mol
- CC(=C=C=C=O)C=N.Cl: ΔE 4.6 ± 0.6 kcal/mol; Ea = 45.2 ± 0.7 kcal/mol

---

[SiH3]/C=C1/NCNN1
- [SiH3]CC1=NNCN1: ΔE -8.8 ± 0.5 kcal/mol; Ea = 56.8 ± 0.5 kcal/mol
- [SiH3]/C=C1/[N-]C[NH2+]N1: ΔE 40.9 ± 0.6 kcal/mol; Ea = 65.1 ± 0.5 kcal/mol
- C=NN/C(N)=C\[SiH3]: ΔE 2.0 ± 0.5 kcal/mol; Ea = 69.5 ± 0.5 kcal/mol
- C=N.N=C1NC1[SiH3]: ΔE 34.9 ± 0.5 kcal/mol; Ea = 71.8 ± 0.5 kcal/mol

---

C/C(N)=C\CC(C)O
- C=CC(C)N.CC=O: ΔE 22.1 ± 0.6 kcal/mol; Ea = 53.0 ± 0.6 kcal/mol
- C[C@@H]1CC[C@](C)(N)O1: ΔE -11.8 ± 0.6 kcal/mol; Ea = 56.0 ± 0.6 kcal/mol
- CC(=N)CCC(C)O: ΔE -4.1 ± 0.6 kcal/mol; Ea = 63.6 ± 0.6 kcal/mol
- C/C=C/C=C(\C)N.O: ΔE 10.3 ± 0.6 kcal/mol; Ea = 71.5 ± 0.6 kcal/mol
- C/C=C(\C)N.CC=O: ΔE 16.0 ± 0.6 kcal/mol; Ea = 89.5 ± 0.6 kcal/mol

---

B[C@@H]1C[C@@H](N)S[C@@H](OC)C1
- B[C@H](CC=N)C[C@@H](S)OC: ΔE 18.6 ± 0.7 kcal/mol; Ea = 51.3 ± 0.7 kcal/mol
- C=C1SC(N)CC[BH2-][O+]1C: ΔE 9.8 ± 0.7 kcal/mol; Ea = 55.6 ± 0.7 kcal/mol


Computed reactions, easiest found (electronic energies, gas phase; reactants and products apart; from a machine-learned potential)

From C[Si](C)(C)/C=C\C#N.P

| product | barrier (eV) | reaction energy (eV) | kind |
|---|---|---|---|
| C[Si](C)(C)/C=C\C(=N)P | 2.26 ± 0.03 | -0.17 ± 0.03 | addition |
| C[Si](C)(C)C(P)C=C=N | 2.53 ± 0.03 | 0.06 ± 0.03 | addition |
| C.C[Si](C)(P)/C=C\C#N | 3.06 ± 0.03 | -0.29 ± 0.03 |  |


From CS/C=C\C#N.c1ccoc1

| product | barrier (eV) | reaction energy (eV) | kind |
|---|---|---|---|
| CS/C=C\C1=N[C@H]2C=C[C@@H]1O2 | 1.45 ± 0.03 | 0.57 ± 0.03 | [4+2] cycloaddition |
| CS[C@H]1C=C=N[C@@H]2C=CO[C@@H]21 | 1.88 ± 0.03 | 1.38 ± 0.03 | [4+2] cycloaddition |
+++
-- end --

Anonymous said...

Poor young man from my bank got a very frosty reception from me when I was called for the third time in as many months and asked me, as usual, for my date of birth. I pointed out to him that I had no way of knowing who he really was and what did he want anyway? He eventually admitted that he was trying to persuade me to use a credit card cheque I had been sent in the post. He did agree to take me off his phone list and I havent had a call in a while....It really is creepy to be asked your date of birth over the phone by a stranger.
When I was arrested as a Greenham rookie I was told..."Dont give them your date of birth...they can find everything out about you that way" and that was 23 years ago!

Croydonian said...

(simulation data from elsewhere)
~~~
N#C/C=C\CF with 12 partners: lowest calculated barriers found (gas phase, electronic energies; relative to separate molecules; closed-shell steps only; ±0.02 eV)

- formaldehyde oxide → FC/C=C\C1=NCOO1 (barrier -0.12 eV, reaction energy -2.45 eV)
- ozone → N#C[C@@H]1OOO[C@@H]1CF (barrier 0.31 eV, reaction energy -2.12 eV)
- formonitrile oxide → N#C[C@@H]1C=NO[C@@H]1CF (barrier 0.54 eV, reaction energy -1.77 eV)
- cyclopentadiene → N#C[C@@H]1[C@H](CF)[C@H]2C=C[C@@H]1C2 (barrier 0.60 eV, reaction energy -1.28 eV)
- phosphaethene → N#CC(/C=C/F)CP (barrier 1.06 eV, reaction energy -1.03 eV)
- hydrogen bromide → N=C(Br)/C=C\CF (barrier 1.25 eV, reaction energy -0.25 eV)
- methylamine → CNC(CF)CC#N (barrier 1.61 eV, reaction energy -0.88 eV)
- hydrazine → N#CCC(CF)NN (barrier 1.65 eV, reaction energy -0.93 eV)
- hydroxylamine → N#CCC(CF)NO (barrier 1.72 eV, reaction energy -1.02 eV)
- hydrogen chloride → N=C=CC(Cl)CF (barrier 1.84 eV, reaction energy 0.32 eV)
- hydrogen fluoride → N=C(F)/C=C\CF (barrier 2.05 eV, reaction energy -0.21 eV)
- trimethylphosphine → CP(C)CC(C=C=N)CF (barrier 3.61 eV, reaction energy 0.12 eV)


Reactions found by calculation (gas phase, electronic energies; from a machine-learned potential)

CS[CH:1]1[S:2][N:3]1O → CS/[C:1]([SH:2])=[N:3]\O (rearrangement): broken C1–H4, S2–N3; formed S2–H4; barrier 34.0 ± 2.0 kcal/mol, energy change -22.2 ± 0.4 kcal/mol

CSC1[S:1][N:2]1[OH:3] → CSC([SH:1])[N:2]=[O:3] (rearrangement): broken S1–N2, O3–H4; formed S1–H4; barrier 34.2 ± 2.0 kcal/mol, energy change -4.6 ± 0.4 kcal/mol

CS[CH:1]1[S:2][N:3]1[OH:4] → CS[CH:1]([N:3]=[S:2])[OH:4] (rearrangement): broken C1–S2, N3–O4; formed C1–O4; barrier 39.0 ± 0.5 kcal/mol, energy change -24.8 ± 2.0 kcal/mol
~~~
(end of the data)

I had my credit card company ring me the other day, and to their credit when I said I was not going to give out my details just like so, they were gracious, and went through some security procedures.